missshhhh you...
wah!!! almost a month i didnt update my blog at all... i'm really freaking busy and rushing with my 'first round' peak period. it damn tired, miserable and stressful up to the max. it was my duty and i know i have to do it either i like it or not... tpkan kdg2 aku rasa best pulak keje cmni busy all the time. i know what shld i do now, tomorrow, next and after next.....tk pyh pikir dah pe ptt wat. just follow the rthym sonoknya!!! tp tak sonok la kalu dh keje rush ngan dateline cm $%@#^&* (sory tak sgaja).... balik awl subuh then tdo for a few hours then continue works then the same thing for the next day mmg lar at the end ur mind, ur body cannot digest anything else other than R E S T + S L E E P....dat one dh setel dh account pun almost nk sign and aku pun dh assign for other 'miserable' engagement i ever had.
~~~
Computed reactions, easiest found (gas phase, no zero-point energy; products apart; from a machine-learned potential)

product, barrier, reaction energy (kcal/mol)

From CC(=N)SC(C)CCN
C=CCCN.CC(N)=S	49.3 ± 0.6	15.9 ± 0.6
C=CC(C)SC(C)=N.N	69.3 ± 0.7	14.9 ± 0.6  (loss of ammonia)
C=CCCN.CC(=N)S	71.7 ± 0.6	26.0 ± 0.6
C=C=N.CC(S)CCN	77.0 ± 0.6	37.1 ± 0.6
C.CC(CCN)SC#N	102.1 ± 0.6	11.0 ± 0.6  (loss of methane)

---

From C=CC=[N+]=[N-]
C1=CN=NC1	23.5 ± 0.4	-12.0 ± 0.4  (ring closure (ring of 5))
C1=CC1.N#N	32.4 ± 0.3	-9.4 ± 0.4  (loss of nitrogen)
C=CC1N=N1	40.5 ± 2.0	10.6 ± 0.4  (ring closure (ring of 3))
C=C=CN=N	59.2 ± 0.4	21.2 ± 0.4  ([1,4] hydrogen shift)

---

From C=COC#CCSCO
C=C=COC=C.OC=S	38.5 ± 0.6	1.5 ± 0.7
C=C=C(O)OC=C.C=S	53.3 ± 0.6	16.4 ± 0.6
C=COC#CCS.C=O	54.2 ± 0.6	21.6 ± 0.6  (loss of formaldehyde)
C=COC1=CCSCO1	70.5 ± 2.1	-38.6 ± 0.6
~~~
(end of the data)
tp tak nk lar cter psl my second round peak period buat skt hati now i wanna talk about M I S S @ R I N D U hehhehehehhe....
masa busy busy tuh, i still have a time to check my fb (perkara wajib tuh) nak update diri and kwn2 hehhehehhehe....paper tak bace tak per fb tak leh hehhehehhehe... aku dpt kontek balik kwn my skoolmate, my uni mate..... sonok gler!!!! kdg2 ble teringt mase skolah tak lar rapat tp ble connected thru fb nih jd rapat laks....
this things jdk besh bler kiter jumpe balik our collegue yg dh berapa kurun tak jumpe tak kontek....tau tau dh der gf, bf, dh tunang dh kawin dh der anak hehehhehehe so sweet...
windu gle kat mmber2 sumer... i love u all muahhxxx...
for my besh buddy zu, niniey, jaja ~ aku dh slalu jumpe korg tp ble aku bz kowg pun tk tau psl aku and so do I ... sorryy but u r my most bestest and wonderful fwen I ever had... love u all muah muah (manyak manyak)
niney and jaja i lab u
miss u too zu!
for shafienaz ghakasah ~ i miss you so much... looking for you ages ago and luckly u found me in fb hehhehe ' I SEE YOU' mcm cter avatar laks hehhehehe... tk sabor nk tgk ur kids mesti tomey...nnti kiter hangout eh..
Pasted in at this point: a table of results
+++
Computed reactions, easiest found (gas phase, electronic energies; reactants and products apart; closed-shell steps only; machine-learned potential)

C=C(O)P(C)N.CNC(=O)P
→ CNC(O)(P)CC(=O)P(C)N: Ea = 24 ± 1 kcal/mol   ΔE = -6 ± 1 kcal/mol  (addition)
→ C=C(OC(O)(P)NC)P(C)N: Ea = 24 ± 1 kcal/mol   ΔE = 11 ± 1 kcal/mol  (addition)
→ C=C(OC(=O)P)P(C)N.CN: Ea = 32 ± 1 kcal/mol   ΔE = 9 ± 1 kcal/mol
→ CP(N)C(O)CCNC(=O)P: Ea = 87 ± 1 kcal/mol   ΔE = -22 ± 1 kcal/mol  (addition)

* * *

C[C@]12B[C@H]1O2.N#CC1=NC1=O
→ C/C([O-])=C\B[N+]1=C(C#N)C1=O: Ea = 10 ± 1 kcal/mol   ΔE = -64 ± 2 kcal/mol

* * *

OC=C=C(Cl)[C@H]1O[C@H]1O
→ O=CO/C=C(Cl)\C=C\O: Ea = 20 ± 1 kcal/mol   ΔE = -44 ± 1 kcal/mol
→ O=CO/C=C(Cl)\C=C/O: Ea = 23 ± 1 kcal/mol   ΔE = -44 ± 1 kcal/mol
→ O=CC(O)C(Cl)=C=CO: Ea = 39 ± 1 kcal/mol   ΔE = -16 ± 1 kcal/mol
→ O=C/C=C(\Cl)[C@H]1O[C@H]1O: Ea = 41 ± 1 kcal/mol   ΔE = -25 ± 1 kcal/mol  ([1,3] hydrogen shift)
→ O=C/C=C(Cl)\C(O)=C\O: Ea = 51 ± 1 kcal/mol   ΔE = -37 ± 1 kcal/mol
→ OC#C/C(Cl)=C\C(O)O: Ea = 56 ± 2 kcal/mol   ΔE = -6 ± 1 kcal/mol

* * *

C/C(N)=C/CO.NCC(N)SN
→ C[C@](N)(CCO)NS[C@@H](N)CN: Ea = 50 ± 1 kcal/mol   ΔE = -15 ± 1 kcal/mol  (addition)
→ C[C@H](N)[C@@H](CO)[C@](N)(CN)SN: Ea = 93 ± 1 kcal/mol   ΔE = -15 ± 1 kcal/mol  (addition)

* * *

C=C/C=C1/SC(=S)C1=O
→ S=C1SC2=C1OCC=C2: Ea = 32 ± 1 kcal/mol   ΔE = 15 ± 1 kcal/mol  (ring closure (ring of 6))
→ O=C1C(=S)C=CCC1=S: Ea = 60 ± 2 kcal/mol   ΔE = -5 ± 1 kcal/mol  ([1,5] shift of a group)

* * *

C[C@H]1CCN[C@H]1N
→ CC1C=NCC1.N: Ea = 57 ± 1 kcal/mol   ΔE = 8 ± 1 kcal/mol  (loss of ammonia)
→ CC1CCN=C1N.[H][H]: Ea = 75 ± 1 kcal/mol   ΔE = 14 ± 1 kcal/mol  (loss of hydrogen)
→ CC(CN)CC=N: Ea = 80 ± 1 kcal/mol   ΔE = 8 ± 1 kcal/mol
→ CCCC/N=C\N: Ea = 89 ± 1 kcal/mol   ΔE = 3 ± 1 kcal/mol
→ CCCCNC=N: Ea = 89 ± 1 kcal/mol   ΔE = 1 ± 1 kcal/mol
→ CC1(N)CCNC1: Ea = 109 ± 1 kcal/mol   ΔE = 1 ± 1 kcal/mol

* * *

S=C1C[C@H]2N[C@@]12CCl
→ [S-]C1=C(CCl)[NH+]=CC1: Ea = 22 ± 2 kcal/mol   ΔE = -21 ± 1 kcal/mol  (ring opening)
→ NC1(CCl)C=CC1=S: Ea = 59 ± 1 kcal/mol   ΔE = -12 ± 1 kcal/mol
→ S=C1CC=NC1CCl: Ea = 66 ± 1 kcal/mol   ΔE = -34 ± 1 kcal/mol
→ S=C1CC=C(CCl)N1: Ea = 68 ± 1 kcal/mol   ΔE = -47 ± 1 kcal/mol
→ S[C@@]12C[C@H]3N1[C@]32CCl: Ea = 70 ± 1 kcal/mol   ΔE = 24 ± 1 kcal/mol
→ SC1=C[C@H]2N[C@@]12CCl: Ea = 70 ± 1 kcal/mol   ΔE = 21 ± 1 kcal/mol

* * *

C[C@H]1CCC[C@@]1(C)[SiH3]
→ CCCCCC(C)=[SiH2]: Ea = 88 ± 2 kcal/mol   ΔE = 33 ± 1 kcal/mol
→ C[C@H]1CCC[C@H](C)[SiH2]1: Ea = 90 ± 2 kcal/mol   ΔE = -9 ± 1 kcal/mol

* * *

O=C=C=C(Br)OC(=O)CO
→ O=C(C#CBr)OC(=O)CO: Ea = 33 ± 1 kcal/mol   ΔE = 0 ± 1 kcal/mol  ([3,3] sigmatropic shift)
→ O=C=CC(=O)Br.O=C=CO: Ea = 33 ± 1 kcal/mol   ΔE = 10 ± 1 kcal/mol

* * *

C=N[C@]1(C)C[C@H]1Br
→ C=CC(C)(Br)N=C: Ea = 38 ± 1 kcal/mol   ΔE = -11 ± 1 kcal/mol
→ CC1=NCCC1Br: Ea = 42 ± 1 kcal/mol   ΔE = -36 ± 1 kcal/mol  ([1,3] shift of a group)
→ C/N=C(C)\C=C\Br: Ea = 48 ± 2 kcal/mol   ΔE = -12 ± 1 kcal/mol
→ C=C(Br)/C(C)=N\C: Ea = 49 ± 1 kcal/mol   ΔE = -10 ± 1 kcal/mol

* * *

CSC12C=C1C2.NSC=O
→ CSC1=CC(C(=O)SN)C1: Ea = 13 ± 1 kcal/mol   ΔE = -76 ± 1 kcal/mol
→ CS[C@]12C=C1[C@H]2OCSN: Ea = 36 ± 1 kcal/mol   ΔE = 4 ± 1 kcal/mol  (addition)

* * *

CC(C)/C=C/[N+](=O)OC(C)(C)C
→ COC(C)(C)[N+](=O)/C=C/C(C)C: Ea = 60 ± 1 kcal/mol   ΔE = -14 ± 1 kcal/mol
→ C/C=C\C=[N+](/OC)OC(C)(C)C: Ea = 69 ± 1 kcal/mol   ΔE = 2 ± 1 kcal/mol  ([1,5] shift of a group)

-----
+++
fienaz~ windu bangat sama kamu!!
for my dearie fwen lynn rezka~congratulation for ur new baby gal. shes so cute and adorable.... hope you are fine and happy with your family there.... mishhhh you like crazy muah muah.... hope to see u soon hehehhehe teringin sgt nk visit u kat sna tp wait yer lemme saving byk2 dulu baru leh pg sane and have a money to buy toys for ur kids hehhehehehe
lyn + chris = artiqah snow cinta rezka (love + miss you all)
my PAMILY ~ i miss you all... i m really busy and dont have enuf time to spend with you all.. thanx for you support and understanding. you are rock and cool!!! love you much much

i miss all my fwen i knew since my kindegarden, smktm (yana, azhani, haizani, dayah, umi, wani...., tikl (dayah, awin, nonet, tqah, dwi,...), my uni (stylo18 choh, dayah, mysu, farah, bany, ida, yana, iwa, hadrah, adra, echah, wet, kalsum, ira, ina, bos, rehant,...) or till now.... you are such a wonderful fwen and i love you all~
thank you for being my fwens.....
misss you all and i always do!!!!